RE-mis description

'''
Isomers by computed energy, kcal/mol (electronic energies, gas phase; best shapes found; ±0.5 kcal/mol)

| isomer | energy |
|---|---|
| C=C(C)/C=C/C#N | 0.0 |
| CC1=CC(C#N)C1 | 10.8 |
| C=C(C)C=C=C=N | 38.6 |
| C=C1CC1C=C=N | 50.7 |

| isomer | energy |
|---|---|
| CC1CCC(=N)CO1 | 0.0 |
| CC1CC=C(N)CO1 | 1.6 |
| C/C=C/C=C(/N)CO | 11.4 |
| C=CC/C=C(/N)CO | 18.8 |

-----

Computed reactant, transition state and product (gas phase, electronic energies; ±0.6 kcal/mol)

CC(=N)OC1(C)NCN1 → CC(=N)O.CC1=NCN1

Reactant (Å):
C 2.046 -1.720 0.905
C 0.675 -1.219 0.550
N -0.431 -1.782 0.837
O 0.789 -0.078 -0.144
C -0.313 0.761 -0.670
C 0.090 1.031 -2.092
N -0.521 1.913 0.196
C -1.710 1.217 0.736
N -1.677 0.329 -0.442
H 2.603 -1.925 -0.007
H 1.985 -2.625 1.503
H 2.588 -0.954 1.457
H -0.249 -2.635 1.352
H 0.064 0.104 -2.662
H -0.611 1.741 -2.520
H 1.098 1.441 -2.126
H 0.235 2.064 0.850
H -1.534 0.693 1.680
H -2.599 1.841 0.802
H -1.744 -0.652 -0.205

Transition state (Å), 19 kcal/mol above it:
C 2.385 -1.532 1.265
C 1.103 -0.783 0.939
N -0.065 -1.207 1.362
O 1.247 0.262 0.221
C -0.908 0.919 -1.082
C -0.030 0.857 -2.258
N -0.934 1.780 -0.028
C -1.984 0.902 0.562
N -1.975 0.228 -0.745
H 2.808 -1.926 0.341
H 2.231 -2.353 1.963
H 3.111 -0.835 1.680
H 0.065 -2.047 1.915
H 0.061 -0.170 -2.597
H -0.457 1.469 -3.054
H 0.951 1.225 -1.976
H -0.024 1.772 0.445
H -1.553 0.228 1.311
H -2.913 1.405 0.811
H -2.336 -0.647 -1.076

Product (Å), at -7 kcal/mol:
C 2.636 -1.195 1.557
C 1.389 -0.576 1.006
N 0.288 -1.166 0.743
O 1.549 0.733 0.806
C -1.197 0.777 -1.171
C -0.488 0.389 -2.407
N -0.867 1.612 -0.235
C -2.053 1.122 0.502
N -2.426 0.319 -0.697
H 3.461 -1.030 0.866
H 2.508 -2.261 1.722
H 2.898 -0.713 2.497
H 0.376 -2.150 0.969
H -0.226 -0.668 -2.354
H -1.122 0.546 -3.278
H 0.420 0.977 -2.503
H 0.718 1.123 0.443
H -1.770 0.502 1.350
H -2.776 1.888 0.765
H -2.531 -0.682 -0.583

Bond lengths, start to saddle to product (Å; atoms in order): O4–C5 1.48, 2.60, 3.38; N7–H17 1.01, 1.02, 1.79; O4–H17 2.43, 1.99, 0.99
'''
The article goes on here.

Remis is the Danish word for the drawn game in chess. It means that the match ended in a draw.
Chess is a game of endless possibilities.

(a data listing from elsewhere)
+++
Easiest calculated reactions found for N#C/C=C\O, by partner (electronic energies, gas phase; reactants and products apart; closed-shell steps only; ±0.6 kcal/mol)

- hydroxylamine → N#CCC(O)ON (barrier 14.4 kcal/mol, reaction energy -19.0 kcal/mol)
- formonitrile oxide → N#C[C@H]1C=NO[C@H]1O (barrier 15.5 kcal/mol, reaction energy -39.4 kcal/mol)
- diazomethane → N#C[C@H]1N=NC[C@H]1O (barrier 16.3 kcal/mol, reaction energy -25.8 kcal/mol)
- pyrrole → N#C[C@H](C=O)[C@@H]1C=CNC1 (barrier 32.7 kcal/mol, reaction energy 0.0 kcal/mol)
- 1,3-butadiene → C=CCCC(C#N)C=O (barrier 35.3 kcal/mol, reaction energy -22.6 kcal/mol)
- hydrogen fluoride → N#CCC(O)F (barrier 40.9 kcal/mol, reaction energy -13.7 kcal/mol)
- ethanol → CCOC(O)CC#N (barrier 42.3 kcal/mol, reaction energy -17.6 kcal/mol)
- silane → N#C/C=C\O[SiH3].[H][H] (barrier 43.5 kcal/mol, reaction energy -11.9 kcal/mol)
- hydrogen sulfide → N#CCC(O)S (barrier 47.6 kcal/mol, reaction energy -14.9 kcal/mol)
- methyl vinyl ether → CO[C@H]1CN=C=C[C@@H]1O (barrier 49.9 kcal/mol, reaction energy 27.0 kcal/mol)
- trimethylphosphine → C.CP(C)O/C=C\C#N (barrier 61.4 kcal/mol, reaction energy -8.6 kcal/mol)
- trimethylamine → CN(C)CC(O)CC#N (barrier 86.6 kcal/mol, reaction energy -21.7 kcal/mol)
+++
The page goes on here.

As a child I played chess with my father. I also played chess in a club located in a building called ”Home of Youngsters”. I do not recall how I ended up in that place or if I was a member. I went there together with a friend from school but most of the members were grown-ups.

The text is interrupted here by calculated results:
____________
Calculated reaction energies (gas phase, electronic energies; reactants and products apart; closed-shell steps only; machine-learned potential, ±2 kJ/mol)

**Cl.N#C/C=C/C1CC1**
1. N=C(Cl)/C=C/C1CC1; ΔE -8 kJ/mol  (addition)
2. N#CC(Cl)CC1CC1; ΔE -45 kJ/mol  (addition)
3. N#C/C=C/CCCCl; ΔE -94 kJ/mol
4. ClN=C=CCC1CC1; ΔE 156 kJ/mol  (addition)


**CN(C)C.CS(=O)(=O)/C=C\C#N**
1. CN(C)CC(C#N)C=S(C)(=O)O; ΔE 24 kJ/mol  (addition)


**BO.N#C/C=C\Br**
1. N#CC(BO)CBr; ΔE -157 kJ/mol  (addition)
2. OB/N=C/C=C\Br; ΔE -129 kJ/mol  (addition)
3. N#CCC(Br)BO; ΔE -158 kJ/mol  (addition)
4. N#C/C=C(\Br)BO.[H][H]; ΔE -20 kJ/mol
5. OBN=C=CCBr; ΔE -133 kJ/mol  (addition)


**C#CCC(S)c1ccccc1**
1. C=C1CC1(S)c1ccccc1; ΔE 17 kJ/mol
2. S[C@H]1CC2=C[C@H]3C=C[C@@H]2C1=C3; ΔE 215 kJ/mol
3. S[C@H]1C=C=C[C@H]2C=CC=C[C@@H]21; ΔE 180 kJ/mol


**N#C/C=C/CO.P**
1. N#CCC(P)CO; ΔE -100 kJ/mol  (addition)


**COC(SC)c1ccccc1**
1. C=S.CO/C=C1/C=CC=CC1; ΔE 236 kJ/mol
2. C=S.CO/C=C1\C=CC=CC1; ΔE 245 kJ/mol
3. COC(SC)=C1C=CCC=C1; ΔE 107 kJ/mol  ([1,5] hydrogen shift)

* * *

Easiest reactions found, calculated (gas phase, no zero-point energy; reactants and products apart; closed-shell steps only; from a machine-learned potential)

**O=C(F)C1=C(Br)CNCC1**

| product | barrier (kcal/mol) | reaction energy (kcal/mol) |
|---|---|---|
| C=C/C(C(=O)F)=C(/Br)CN | 66.5 ± 0.7 | 15.8 ± 0.7 |
| C=NCC(Br)C(=C)C(=O)F | 73.8 ± 0.7 | 15.4 ± 0.7 |
| C=C(Br)C(CC=N)C(=O)F | 81.5 ± 0.7 | 10.3 ± 0.7 |
| O/C(F)=C1/CCN2CC12Br | 84.4 ± 0.7 | 32.6 ± 0.7 |
| Br.O=C(F)C1=C=CNCC1 | 92.2 ± 0.7 | 48.0 ± 0.8 |

**C=CC(=C)C.CO/C=C/C#N**

| product | barrier (kcal/mol) | reaction energy (kcal/mol) |
|---|---|---|
| CO[C@H]1CC=C(C)C[C@@H]1C#N | 27.8 ± 0.8 | -39.0 ± 0.8 |
| CO/C=C/C1=NCC=C(C)C1 | 32.2 ± 0.8 | -23.8 ± 0.8 |
| C=CC(=C)CC(=N)/C=C/OC | 40.7 ± 0.8 | -3.9 ± 0.8 |
| C=C(C)[C@H]1CN=C=C[C@@H]1OC | 46.8 ± 0.8 | 24.6 ± 0.8 |
| C/C=C(/C)CCO/C=C/C#N | 52.8 ± 2.1 | -23.3 ± 0.8 |

**C1=CCC=C1.N#C/C=C/c1cccs1**

| product | barrier (kcal/mol) | reaction energy (kcal/mol) |
|---|---|---|
| N#C/C=C/[C@]12C=C[C@H](S1)[C@@H]1C=CC[C@@H]12 | 30.7 ± 1.0 | -3.7 ± 1.0 |
____________

I have also played chess with my son, Thor Emil. He has been playing school chess for a couple of years and he has won several cups. They were quite generous handing out cups 🙂
Not so long ago Thor asked me to play a game of chess with him. He had just found some missing chess pieces – meaning that our chess game had for some time been incomplete.
Somehow, we did not manage to get a game going …

A friend of mine plays chess in a chess club.
One summer’s day at his place – which happens to be close to the five Stella sites of mine – I found a book of games of chess. 1. E4e5 2. Lc4 Sc6 3. Dh5 Sf6 …
The book was lying in his bathroom for the purpose of silent moments in which others might read a crime novel or a newspaper.
Quite impressive …
But it is the same “game-of-chess-reader”-friend who has constructed this bathroom in a way so that one must stride over the toilet to get to the shower. And when you sit on the toilet there is hardly any room for your legs.

I have yet another experience with chess:
When I ran into a depression and was admitted to the hospital, I spent the first couple of days at a scaring ward. The outer doors were locked and the common areas shrouded in heavy smoke. Everything had in an abandoning way come to a standstill and patients as well as staff hung out in a smoky community.
But an English speaking man asked me if I was a chess player.
We played a game. He was not a novice, I simply just managed to draw better and he lost.
He was visibly impressed and urged me at several occasions to play again but we never got that far.
I was totally confused and had no energy. No matter how it had happened, I just did not believe that it was something that could be repeated.
A couple of days later I was transferred to another ward.

Now, the RE-mis series is not literally about chess. It should rather be regarded as metaphorical of some general human conditions.
Who does not recall a situation with a promising beginning that– in spite of a good strategy – developed into something quite different?
Nobody wants things ending up in a draw, unsettled… at least not as a starting-point.
But as history builds on, as time goes by, things may develop in ways that make remis – the draw – turn up as a parameter.
Maybe even as an aim.

In retrospective, remis – the draw – could be something very positive.
Remis could be a victory.

Link to description in Danish: